Communicating Knowledge Through Information Products, by Elizabeth Orna, The Gower Developments in Business Series, Gower, 2005, 212 pp. ISBN-10: 0566085631. [Dewey Class No.: 658.4'038 / Library of Congress Classification: HD30.2 .O75
About the book:
The only way we can make what we know visible to other people is by putting it into Information Products – the products, in any medium, where users meet the information they need, and gain access to the knowledge of others.
Unrelated to the article above, simulation data:
____________
Easiest reactions found, calculated (gas phase, electronic energies; reactants and products apart; closed-shell steps only; ±3 kJ/mol)

{"reactant": "C=C(N)SC=N.CCc1cooc1=O", "reactions_kj_mol": [{"product": "CCC1=COOC1(O)CC(=N)SC=N", "reaction_energy": 3, "barrier": 127, "type": "addition"}, {"product": "CCC1=COOC1OCC(=N)SC=N", "reaction_energy": 53, "barrier": 271, "type": "addition"}, {"product": "C=C(NC1(CC)COOC1=O)SC=N", "reaction_energy": -18, "barrier": 312, "type": "addition"}]}

* * *

{"reactant": "C#C[C@H](C(=O)CO)[C@@](C)(N)F", "reactions_kj_mol": [{"product": "C#CC(C(C)=N)C(=O)CO.F", "reaction_energy": 64, "barrier": 188, "type": "loss of hydrogen fluoride"}, {"product": "C=C=CC(=O)CO.CC(=N)F", "reaction_energy": 46, "barrier": 202}, {"product": "C#C[C@H](/C(O)=C\\O)[C@@](C)(N)F", "reaction_energy": 36, "barrier": 309, "type": "[1,3] hydrogen shift"}, {"product": "C[C@](N)(F)[C@@H]1C=COCC1=O", "reaction_energy": -104, "barrier": 351}]}

* * *

{"reactant": "CC1=C(C(=O)Br)N1", "reactions_kj_mol": [{"product": "CC(=N)C(Br)=C=O", "reaction_energy": -177, "barrier": 60}, {"product": "Br.CC1=NC1=C=O", "reaction_energy": 60, "barrier": 90, "type": "loss of hydrogen bromide"}, {"product": "C=C1N/C1=C(/O)Br", "reaction_energy": 23, "barrier": 190, "type": "[1,5] hydrogen shift"}]}

* * *

{"reactant": "CC(P)P(C)O.CCP(O)CS", "reactions_kj_mol": [{"product": "CC.CC(P)P(C)OP(O)CS", "reaction_energy": -67, "barrier": 253}, {"product": "CCP.CCP(CS)OP(C)O", "reaction_energy": -64, "barrier": 265}]}


Calculated reactions, lowest barriers found (electronic energies, gas phase; products apart)

reaction, barrier, reaction energy (kcal/mol)
CC/N=C(/NC)SS/C=N/C>>CCN=C=NC.CNC=S=S  31.2 ± 0.8  20.2 ± 0.8
CC/N=C(/NC)SS/C=N/C>>CC/N=C(\S[S-])[NH+](C)/C=N/C  40.9 ± 0.8  18.8 ± 0.8
CC/N=C(/NC)SS/C=N/C>>C/N=C/SS.CCN=C=NC  45.9 ± 0.8  26.8 ± 0.8
CC/N=C(/NC)SS/C=N/C>>CCN/C(=N/C)SS/C=N/C  49.3 ± 0.8  0.3 ± 0.8
CC/N=C(/NC)SS/C=N/C>>CC/N=C(/NC)SN(C)C=S  52.0 ± 2.1  4.6 ± 0.8


Calculated reactions (gas phase, electronic energies; closed-shell steps only)

Reactant: NB1C=C(S)CC1
Product: NB1CCC(=S)C1
Barrier: 2.33 ± 0.02 eV

Reactant: NB1C=C(S)CC1
Product: NB1CC[C@H]2S[C@@H]12
Barrier: 2.48 ± 0.09 eV

Reactant: NB1C=C(S)CC1
Product: CCB(N)C=C=S
Barrier: 3.12 ± 0.02 eV

Reactant: NB1C=C(S)CC1
Product: CC/C(S)=C\B=N
Barrier: 3.47 ± 0.02 eV

Reactant: NB1C=C(S)CC1
Product: C=C(S)CCB=N
Barrier: 3.50 ± 0.02 eV

Reactant: NB1C=C(S)CC1
Product: C/C=C(S)\C=B\N
Barrier: 4.17 ± 0.02 eV

Reactant: CC1=CCCCC1C=O
Product: C=C1[C@@H]2CCC[C@H]1[C@@H]2O
Barrier: 2.75 ± 0.02 eV

Reactant: CC1=CCCCC1C=O
Product: CC1=CCCC/C1=C/O
Barrier: 3.07 ± 0.02 eV

Reactant: CC1=CCCCC1C=O
Product: C=O.CC1=CCCC=C1
Barrier: 3.22 ± 0.02 eV

Reactant: CC1=CCCCC1C=O
Product: C=C1[C@H]2CCC[C@@H]1OC2
Barrier: 3.42 ± 0.09 eV

Reactant: CC1=CCCCC1C=O
Product: C/C=C/CCCC=C=O
Barrier: 4.01 ± 0.02 eV

Reactant: CC1=CCCCC1C=O
Product: C[C@H]1[C@@H]2CCC[C@]12C=O
Barrier: 4.09 ± 0.02 eV

Reactant: CC/C(Br)=N\SC
Product: C.C/C=C(\Br)N=S
Barrier: 3.35 ± 0.02 eV

Reactant: CC/C(Br)=N\SC
Product: C.C/C=C(/Br)N=S
Barrier: 3.46 ± 0.09 eV
____________
Without them, little business would get done inside organizations or between them and the outside world. They are essential for the flow, exchange, application, and preservation of information and knowledge.
[calculated results, not part of this article]
Calculated reaction path (electronic energies, gas phase; from a machine-learned potential, ±0.03 eV)

CC1=C(C(=O)Br)[C@@]2(Br)C[C@@H]12 → CC1=CCC(Br)=C1C(=O)Br (ring opening)

Reactant (Å):
C 0.036 0.495 2.168
C 0.230 0.358 0.708
C 0.561 -0.665 -0.120
C 0.772 -2.073 0.165
O 1.077 -2.554 1.210
Br 0.472 -3.197 -1.412
C 0.241 0.130 -1.365
Br 1.320 0.230 -2.906
C -1.176 0.612 -1.315
C -0.113 1.277 -0.441
H 0.715 1.250 2.565
H 0.223 -0.447 2.674
H -0.979 0.833 2.377
H -1.502 1.197 -2.164
H -1.927 -0.013 -0.851
H 0.167 2.310 -0.567

Transition state (Å), 1.08 eV above it:
C 0.682 0.635 1.936
C -0.031 0.343 0.664
C 0.034 -0.879 -0.069
C 0.474 -2.149 0.300
O 0.740 -2.606 1.375
Br 0.595 -3.344 -1.320
C -0.114 -0.194 -1.342
Br 1.260 0.033 -2.582
C -1.301 0.652 -1.383
C -0.690 1.294 -0.122
H 1.490 1.345 1.759
H 1.084 -0.276 2.369
H -0.014 1.096 2.636
H -1.364 1.334 -2.222
H -2.224 0.110 -1.185
H -0.499 2.355 -0.088

Product (Å), at -1.76 eV:
C -0.065 0.070 2.162
C -0.216 0.281 0.693
C 0.460 -0.544 -0.338
C 1.427 -1.589 0.038
O 2.195 -1.507 0.940
Br 1.317 -3.244 -0.987
C 0.095 -0.092 -1.558
Br 0.664 -0.632 -3.246
C -0.849 1.059 -1.416
C -0.979 1.194 0.068
H 0.967 0.218 2.474
H -0.340 -0.947 2.443
H -0.703 0.763 2.705
H -0.443 1.955 -1.892
H -1.799 0.839 -1.910
H -1.615 1.919 0.552

Changing bonds at start, saddle and product (Å; atoms numbered as listed): C7-C10 1.51, 2.01, 2.33


C=N/C(=C\CS)C(C)C → CC(C)C1=NCSCC1

Reactant (Å):
C -1.348 -1.952 -0.184
N -0.419 -1.332 0.420
C -0.026 -0.071 -0.074
C 0.539 0.101 -1.279
C 0.858 -0.964 -2.274
S 2.649 -1.100 -2.605
C -0.172 1.053 0.919
C -1.612 1.179 1.410
C 0.787 0.863 2.093
H -1.645 -2.932 0.174
H -1.867 -1.536 -1.051
H 0.876 1.101 -1.528
H 0.350 -0.801 -3.223
H 0.574 -1.949 -1.912
H 2.786 0.100 -3.181
H 0.097 1.970 0.391
H -2.305 1.310 0.578
H -1.711 2.037 2.075
H -1.907 0.288 1.964
H 0.582 -0.077 2.602
H 0.673 1.677 2.809
H 1.820 0.845 1.750

Transition state (Å), 1.88 eV above it:
C 0.284 -2.293 -0.391
N 0.043 -1.199 0.449
C -0.009 -0.009 -0.098
C 0.223 0.316 -1.460
C 0.235 -0.706 -2.556
S 1.442 -1.902 -1.866
C -0.222 1.150 0.857
C -1.692 1.187 1.275
C 0.685 1.055 2.078
H 0.802 -3.099 0.127
H -0.594 -2.696 -0.902
H 0.146 1.354 -1.750
H 0.667 -0.313 -3.473
H -0.690 -1.235 -2.785
H 1.690 -0.542 -1.241
H 0.007 2.070 0.315
H -2.346 1.272 0.407
H -1.881 2.036 1.933
H -1.945 0.271 1.807
H 0.477 0.141 2.628
H 0.523 1.909 2.736
H 1.735 1.041 1.785

Product (Å), at -1.00 eV:
C 0.566 -2.380 -0.439
N 0.316 -1.238 0.411
C 0.225 -0.054 -0.044
C 0.344 0.385 -1.486
C 0.230 -0.740 -2.496
S 1.352 -2.075 -2.042
C -0.076 1.066 0.931
C -1.587 1.301 0.977
C 0.469 0.794 2.324
H 1.228 -3.060 0.091
H -0.383 -2.898 -0.595
H -0.427 1.139 -1.670
H 0.501 -0.405 -3.494
H -0.788 -1.132 -2.535
H 1.305 0.891 -1.601
H 0.397 1.969 0.532
H -2.007 1.480 -0.014
H -1.817 2.165 1.600
H -2.082 0.429 1.404
H 0.006 -0.096 2.744
H 0.262 1.641 2.979
H 1.544 0.628 2.299

Bond lengths, start to saddle to product (Å; atoms in order): S6-H15 1.34, 1.52, 3.00; C1-S6 4.75, 1.91, 1.81; C4-H15 2.94, 1.71, 1.09
Back to the article.
This is the first book to make the case for the proper recognition of information products by organizations. It shows how they should support business objectives and processes and be incorporated into information strategy and information architecture; illustrates the value they can both add and subtract; identifies the full range of stakeholders in them; and argues that a triple alliance of information management, information systems/IT, and information design is critical for successful information products.
Stories from real life illustrate every step of the argument. The final part of the book demonstrates how an actual organization used information auditing as a tool to develop a strategic information product for an important user community.
Contents: Foreword. Part 1 Basic Ideas: Before we begin; No business without information products. Part 2 Information Products in the Organisational Context: Introduction - The context of information products; The business of the organisation; The value that IPs add (and subtract); The stakeholders and their interests. Part 3 In Support of IPs; Introduction; Knowledge and information management in support of IPs; Infrastructure for IPs: information systems, technology tools; Information design, reconciler of conflicting constraints. Part 4 Action for IP Value - a Practical Process: Introduction; An information auditing approach; Making a start; Auditing information products; Into action for value from IPs; Index.On the Same Shelf:
About the Author: Elizabeth Orna is the author of Practical Information Policies (Ed2,1999) and Information Strategy in Practice (2004), and co-author with Charles Pettitt of Information Management in Museums (1998), all published by Gower. Described by a reviewer as 'too good to be a guru', she is a an information consultant and writer well known for her extraordinary insight and lucidity. She lectures internationally on information management and information presentation.
Reviews: 'This book is aimed at information and systems analysts and managers, web designers, communication specialists, plus teachers and students of business management. I think librarians, project managers, and business consultants would also have a lot to learn from what she has to say.' Mantex, August 2005
In her book Practical Information Policies, Elizabeth Orna states, "Experience shows that people concerned with information management have no difficulty with the concept [of information mapping], or with deriving knowledge and information needs from the objectives of their own organizations. And it usually takes no more than a few hours to produce the answers."
(simulation data from elsewhere)
=====
Calculated reactions, lowest barriers found (gas phase, no zero-point energy; reactants and products apart; closed-shell steps only)

product, barrier, reaction energy (kJ/mol)

C/C(=C\CCO)P(C)CN
C/P=C(\C)CCCO.C=N	189 ± 3	105 ± 3
C=C/C=C(\C)P(C)CN.O	283 ± 3	36 ± 3
CP(CN)C1(C)CCCO1	295 ± 3	-38 ± 3
C/C=C(\C)P(C)CN.C=O	343 ± 9	80 ± 3
C[C@H]1[C@H](CCO)NCP1C	373 ± 3	-69 ± 3

CC[C@](C)(C(O)O)[C@@](C)(O)S
CCC(C)(C(C)=S)C(O)O.O	173 ± 3	39 ± 3
CCC(C)(C(C)=O)C(O)O.S	189 ± 3	16 ± 3
CC[C@](C)(C=O)[C@@](C)(O)S.O	193 ± 3	29 ± 3
C.CCC(C)(C(O)=S)C(O)O	344 ± 9	3 ± 3
CC(=O)S.CCC(C)C(O)O	364 ± 3	7 ± 3

C=C[C@]1(Cl)O[C@@H](S)C1=O
C=CC(O)(Cl)C(=O)C=S	177 ± 3	-26 ± 3
C=CC(Cl)=C=O.O=CS	215 ± 9	40 ± 3
C/C=C(/Cl)C(=O)C(=O)S	244 ± 9	-91 ± 3

C=[N+](CN)CS
CN(C=[NH2+])CS	269 ± 2	-83 ± 2

C#CCSCO.C1=NC2=C(C1)S2
OCSCC1=C[C@H]2C[C@]13SC3=N2	52 ± 4	-259 ± 4
OCSCC1=C[C@]23C[C@H]1N=C2S3	73 ± 4	-255 ± 4

CN/C=C(\O)COC
C=C(O)CNC.C=O	206 ± 2	59 ± 2
C/N=C/C(O)COC	337 ± 2	-10 ± 2
CNC=C=O.COC	475 ± 2	121 ± 2
=====
While many information professionals faced with the task would no doubt disagree with her assessment of the time involved, they consider mapping information flows important as a framework for analyzing how information moves within an organization and for understanding the services necessary to match the true needs of their clients.
Orna further notes, "...information flows are helpful in disentangling the reality from strings of words" and says she considers information mapping a method to "visualiz[e] the immediate and wider organizational context and the Outside world'...." In other words, the outcome of this process produces a deeper understanding of the organization that enables a more direct link to key stakeholders. This can be especially important if the IRC reports to non-information functions within the organization.